== Input ==
____________
Lowest calculated barriers found (gas phase, electronic energies; reactants and products apart; closed-shell steps only; ±0.8 kcal/mol)

NO/C(Cl)=C/O.[SiH3]C/C=C/S
→ NO[C@@](Cl)(CO)[C@H](C=S)C[SiH3]: barrier 28 kcal/mol, ΔE = -26 kcal/mol  (addition)
→ NO[C@@](Cl)(CO)[C@@H](C=S)C[SiH3]: barrier 30 kcal/mol, ΔE = -27 kcal/mol  (addition)
→ NO[C@@H](Cl)[C@H](O)[C@H](C=S)C[SiH3]: barrier 31 kcal/mol, ΔE = -28 kcal/mol  (addition)
→ NO[C@@](Cl)(C=O)[C@@H](S)CC[SiH3]: barrier 32 kcal/mol, ΔE = -30 kcal/mol  (addition)

---

FCc1ccc(CF)cc1
→ C=C1C=CC(F)(CF)C=C1: barrier 89 kcal/mol, ΔE = +23 kcal/mol  ([1,5] shift of a group)

---

C1=NOC12CP2.OC1C=CC1
→ O[C@@H]1C=C[C@H]1N1C[C@]2(CP2)O1: barrier 44 kcal/mol, ΔE = -13 kcal/mol  (addition)

---

C=C=CNNC.O=C=C1C=NO1
→ C=C(/C=[NH+]/NC)/C([O-])=C1/C=NO1: barrier -4 kcal/mol, ΔE = -33 kcal/mol  (addition)
→ C=C(/C=N/NC)/C(O)=C1/C=NO1: barrier -1 kcal/mol, ΔE = -62 kcal/mol  (addition)
→ C=C/C=[NH+]/C([O-])=C1/C=NO1.C=N: barrier 37 kcal/mol, ΔE = -45 kcal/mol

---

CNC(C=O)ON
→ CN/C=C/O.N=O: barrier 46 kcal/mol, ΔE = +37 kcal/mol
→ CN/C(=C/O)ON: barrier 51 kcal/mol, ΔE = +7 kcal/mol
→ CNC(=O)C=O.N: barrier 59 kcal/mol, ΔE = -52 kcal/mol  (loss of ammonia)

---

CCC#CNC
→ C/C=C\[C]NC: barrier 66 kcal/mol, ΔE = +10 kcal/mol  ([1,2] hydrogen shift)
→ CC=C=CNC: barrier 88 kcal/mol, ΔE = -3 kcal/mol  ([1,3] hydrogen shift)

-----

Calculated relative energies of isomers, kcal/mol (electronic energies, gas phase; best shapes found; ±0.6 kcal/mol)

isomer,energy
C[C@@H]1O[C@H]2CCO[C@@H]1[C@@H]2Cl,0.0
C[C@H](O)[C@@H]1OCCC=C1Cl,6.5
CC(O)/C=C(\Cl)CCC=O,8.1
C/C(O)=C/C(Cl)=C\CCO,10.7

isomer,energy
C=C1CC(C)N=C(C)PN1,0.0
CC1CC(=N)CCC(=P)N1,0.2
C=C1CC(C)NC(=C)PN1,2.8
C=C(C)NPC(=C)/N=C/C,15.3

isomer,energy
CCC(=O)C(C)C(C)C,0.0
CCC(C(C)=O)C(C)C,0.6
C/C=C(\O)C(C)C(C)C,10.9
CC/C(O)=C(\C)C(C)C,12.6

isomer,energy
C=CCc1ccc(C=O)cc1,0.0
O=Cc1ccc(C2CC2)cc1,4.4
C=C/C=C1/C=CC(C=O)=CC1,23.5

isomer,energy
C[C@H]1N=CC=N[C@@H]1C,0.0
C[C@H]1N=CC=N[C@H]1C,0.5
CC1=CN=CCN1C,6.0
CC1C=NC=CN1C,7.1
C[C@H]1CN=C[C@@H]2CN12,18.2
C\C=C/N=C\C=N\C,20.5
CN1CC=N[C@H]2C[C@H]21,24.0
C=C/C=N\C/C=N/C,24.6

isomer,energy
Cl[SiH2]C1CCCCC1,0.0
[SiH3][C@H]1CCCC[C@H]1Cl,36.0
[SiH3]C1(Cl)CCCCC1,36.2
C=C([SiH3])CCCCCl,58.0
____________

== To do ==
Repeat everything further up word for word.

== Result ==
Lowest calculated barriers found (gas phase, electronic energies; reactants and products apart; closed-shell steps only; ±0.8 kcal/mol)

NO/C(Cl)=C/O.[SiH3]C/C=C/S
→ NO[C@@](Cl)(CO)[C@H](C=S)C[SiH3]: barrier 28 kcal/mol, ΔE = -26 kcal/mol  (addition)
→ NO[C@@](Cl)(CO)[C@@H](C=S)C[SiH3]: barrier 30 kcal/mol, ΔE = -27 kcal/mol  (addition)
→ NO[C@@H](Cl)[C@H](O)[C@H](C=S)C[SiH3]: barrier 31 kcal/mol, ΔE = -28 kcal/mol  (addition)
→ NO[C@@](Cl)(C=O)[C@@H](S)CC[SiH3]: barrier 32 kcal/mol, ΔE = -30 kcal/mol  (addition)

---

FCc1ccc(CF)cc1
→ C=C1C=CC(F)(CF)C=C1: barrier 89 kcal/mol, ΔE = +23 kcal/mol  ([1,5] shift of a group)

---

C1=NOC12CP2.OC1C=CC1
→ O[C@@H]1C=C[C@H]1N1C[C@]2(CP2)O1: barrier 44 kcal/mol, ΔE = -13 kcal/mol  (addition)

---

C=C=CNNC.O=C=C1C=NO1
→ C=C(/C=[NH+]/NC)/C([O-])=C1/C=NO1: barrier -4 kcal/mol, ΔE = -33 kcal/mol  (addition)
→ C=C(/C=N/NC)/C(O)=C1/C=NO1: barrier -1 kcal/mol, ΔE = -62 kcal/mol  (addition)
→ C=C/C=[NH+]/C([O-])=C1/C=NO1.C=N: barrier 37 kcal/mol, ΔE = -45 kcal/mol

---

CNC(C=O)ON
→ CN/C=C/O.N=O: barrier 46 kcal/mol, ΔE = +37 kcal/mol
→ CN/C(=C/O)ON: barrier 51 kcal/mol, ΔE = +7 kcal/mol
→ CNC(=O)C=O.N: barrier 59 kcal/mol, ΔE = -52 kcal/mol  (loss of ammonia)

---

CCC#CNC
→ C/C=C\[C]NC: barrier 66 kcal/mol, ΔE = +10 kcal/mol  ([1,2] hydrogen shift)
→ CC=C=CNC: barrier 88 kcal/mol, ΔE = -3 kcal/mol  ([1,3] hydrogen shift)

-----

Calculated relative energies of isomers, kcal/mol (electronic energies, gas phase; best shapes found; ±0.6 kcal/mol)

isomer,energy
C[C@@H]1O[C@H]2CCO[C@@H]1[C@@H]2Cl,0.0
C[C@H](O)[C@@H]1OCCC=C1Cl,6.5
CC(O)/C=C(\Cl)CCC=O,8.1
C/C(O)=C/C(Cl)=C\CCO,10.7

isomer,energy
C=C1CC(C)N=C(C)PN1,0.0
CC1CC(=N)CCC(=P)N1,0.2
C=C1CC(C)NC(=C)PN1,2.8
C=C(C)NPC(=C)/N=C/C,15.3

isomer,energy
CCC(=O)C(C)C(C)C,0.0
CCC(C(C)=O)C(C)C,0.6
C/C=C(\O)C(C)C(C)C,10.9
CC/C(O)=C(\C)C(C)C,12.6

isomer,energy
C=CCc1ccc(C=O)cc1,0.0
O=Cc1ccc(C2CC2)cc1,4.4
C=C/C=C1/C=CC(C=O)=CC1,23.5

isomer,energy
C[C@H]1N=CC=N[C@@H]1C,0.0
C[C@H]1N=CC=N[C@H]1C,0.5
CC1=CN=CCN1C,6.0
CC1C=NC=CN1C,7.1
C[C@H]1CN=C[C@@H]2CN12,18.2
C\C=C/N=C\C=N\C,20.5
CN1CC=N[C@H]2C[C@H]21,24.0
C=C/C=N\C/C=N/C,24.6

isomer,energy
Cl[SiH2]C1CCCCC1,0.0
[SiH3][C@H]1CCCC[C@H]1Cl,36.0
[SiH3]C1(Cl)CCCCC1,36.2
C=C([SiH3])CCCCCl,58.0

• Published 31st Jan 2019
  • 4,704 Views, 231 Comments

The Student and The Princess - ModMCdl

Sunset Shimmer is Celestia's prized student. Cadence is Equestria's newest princess. They never really got along well, but after Cadence's coronation, it just gets worse. Especially now that Celestia wants them to be... best of friends?

  • ...

3. The First Night

Sunset Shimmer wanted to throw herself off of the edge of Celestia's balcony.

While she had done her best to ignore the intruder in her room, Sunset's attention kept focusing back on the alicorn mulling about the room behind her. In the past two hours, she had gotten through only two pages of her book, her attention span suffering greatly with the added presence.

Cadence had been wandering around her new room, setting things up for herself. Her possessions had arrived not too long after Celestia had left, and she had unpacked what little she had and set herself to the task of making the space her own. The bed had been made, nightstand adorned with a lamp and a few romance novels, while a picture of her and and few other ponies sat beside them. All in all, there was very little that Cadence had brought to the castle with her. Of the few possessions she owned from her home, she had left most of those behind.

The alicorn stood back, and looked at her corner of the room. The sight made her smile. It was like her own little slice of home transported to Canterlot. She turned back to look at Sunset, and see how she liked it, but upon turning around, she saw that the unicorn was aggressively nose-deep into a book. Thinking better about disturbing her, Cadence opted to just go take a late night walk instead. Silently slipping out of the room, Cadence softly walked down the hall.

The castle was oddly deserted at night. It was a strange juxtaposition to see the emptiness of the corridors that bustled with activity during the daytime. Sconces along the halls signalled that perhaps there had been a time when the building was active at night, but now they lay dormant on the walls. It was no matter though, as beams of moonlight drifted in through the windows and lit Cadence's path in a pale light.

As she turned a corner, Cadence let out a small, startled gasp as she almost walked into another pony. The castle was so dead, the presence of somepony else was almost unnatural in a way.

"Oh my gosh! I'm so sorry," Cadence apologized, putting a hoof on her chest.

The pony whom she almost ran over nodded in forgiveness. "It's quite alright, your highness. Not too many ponies expect to see me wandering these halls at this hour."

Cadence smiled in reply. "May I ask why you are, as you put it, wandering the halls at night?" she asked kindly.

The pony, who Cadence now noticed was a unicorn with a grey-blue coat and pale purple mane, nodded and gestured to a bench by the window. "Why don't we take a seat, your highness, and I can explain myself," she suggested. "It's not often I have another pony to speak with, let alone the newest princess of Equestria."

Cadence's smile softly dimmed at the last part. "Oh, I don't think I'm all that special," she said. "I mean, I'm barely a princess yet. I haven't done anything!"

As the two sat down, the unicorn sitting beside Cadence tutted. "But you have! I heard that was a very brave thing you did in that town of yours. Showing an evil pony the path to light and love is no easy feat," she said. "And yet I'm told you didn't even hesitate in walking right up to them."

"I guess," Cadence said, shrugging. "But that's enough about my story. What about you?"

The pony extended a hoof, which Cadence took in a simple hoofshake. "My name is Eventide, seneschal of the Night Princess," she said, introducing herself.

Cadence raised an eyebrow in confusion. "The 'night princess?' Who is the night princess?"

Eventide smiled. "She is... away... for some time," she replied. "Quite a long time, if I am to understand it correctly."

"But who is she?"

There was sigh, and Eventide leaned back a little on the bench. "The Princess of the Night was Princess Celestia's closest companion. They ruled Equestria together. As Celestia would take court and serve Equestria during the day, those duties would fall to the Princess of the Night at sundown," the unicorn explained. "They ruled in harmony together for many, many years. Then, something happened, and the Princess of the Night had to leave." Eventide paused for a moment, gazing out the window solemnly. "The Night Princess never returned."

Cadence listened to the story in fascination. She had never heard it before, and it piqued her interest.

"Princess Celestia has kept a seneschal however, ready for when she eventually returns to us," Eventide went on. "And thus, here I am. Awaiting the return of my princess." The unicorn smiled at Cadence as she finished her story.

"I've never heard of this," the alicorn said, wonder showing on her face. "So I assume this 'night princess' is like Princess Celestia? She's immortal too?"

Eventide nodded. "Yes. As are you!"

Cadence's demeanor fell as the reality of her new situation was once again brought to her attention. "I'm not really sure how I feel about that," she said softly, looking down at her hooves. "I mean like, it's something that a lot of ponies seem to want and wish for, and now I have it. But I don't know if I want it."

She felt a gentle hoof on her shoulder. "Immortality is hard to comprehend," Eventide said. "It's right there in front of you, stretching on forever. It is empty, and it is up to you to fill it up." There was a pause as Cadence absorbed what the seneschal was saying. "I know it seems daunting. That's because it is. And it will take you quite a long time before you feel comfortable about it. Some ponies have told me it took Princess Celestia herself hundreds of years to become accustomed to the fact."

The pink alicorn sighed. This was indeed her reality now. She hadn't expected this on her first night as a princess, but the subject of her immortality was bound to come up sooner or later. That moment just happened to be at almost midnight in a dark corridor with a mysterious seneschal of a long-lost princess of the night.

Eventide seemed to read her mind. "I know this seems like a lot to take in, and this is your first day as an official princess," she said, kindness in her voice. "But the sooner you're able to begin the adjustment process, the easier it will be in the long run."

Cadence smiled dryly. "And if not, at least I have eternity to get used to it," she said, only a hint of mirth betraying her dismal look. The comment earned a sympathetic look from Eventide, but the unicorn said nothing. Instead, she choose to stand, and turned away, walking up to a window. Silence fell upon the two ponies as they both gazed through the stained glass at the pale surface of the moon.

"You should go and get some rest," Eventide finally said, her suggestion shattering the stillness of the silence. She turned to look back at the alicorn. "It's been a long day, and from experience, they only get longer before they get shorter." Cadence gave her a confused look. With a small smile, Eventide clarified. "Things may get harder at first, they will get harder, but you'll get used to this new life soon. I promise you."

"Thank you so much," said Cadence. "It's been wonderful to be able to talk to you, and learn so much more about this." She waved a hoof around. "I hope to see you again soon."

Eventide smiled. "I'm happy to talk. I'll be around." With that, the unicorn turned and continued walking down the hallway, heading back to whatever mysterious task the Seneschal of the Night Princess did.

Now alone on a bench in the hallway, Cadence decided to take Eventide's advice and get some rest. She stood, yawning, before turning hoof and walking in the opposite direction of the unicorn, back to her suite and her bed. Her walk back was relatively uneventful, however as she gazed out the window, she could have sworn that a face on the moon gazed back at her.

The trip back to her room was uneventful, the maze of corridors slowly becoming more and more familiar to her. Soon she was at the door to her half of the suite. Cadence paused, taking a deep breath and preparing for whatever was to come before pushing open the door. The sight before her, however, was not quite what she was expecting.

The light that Sunset Shimmer was reading by had gone out, and the unicorn was slumped over the desk asleep. The open book was acting as a surrogate pillow on the hard wooden surface. Cadence almost chuckled at the view. Sunset, for the first time since they had formally met, was quiet and calm.

Not wanting to disturb her suite mate, Cadence quietly took off her regalia, and placed it on the dresser by her bed. Then, she climbed into her own bed, and pulled the covers over her.

Soon, the soft snoring of Sunset lulled her to sleep, and Cadence too was in the realm of dreams.

A knocking on the door roused Princess Celestia from her late-night paperwork. "Come in!" she called out, magically opening the door. The mare who stepped through the door was not one she saw often at all, and wasn't one whom she expected to see tonight.

"Good evening, Princess," Eventide said, bowing slightly. "I hope I'm not intruding."

Celestia smiled. "Of course not, Eventide," she replied. "It's good to see you! What brings you here." She tidied up the papers on her desk before turning around and facing the visitor.

The unicorn sat on a cushion by the foot of Celestia's bed. "I ran into Princess Cadence earlier tonight," she said. "She was having the typical first night thoughts."

The alabaster alicorn slumped in her seat. "Please tell me she isn't-"

"Right now I think she's doing fine," Eventide hurridley assured her. "She didn't seem too uncomfortable with the concept, only perplexed."

Celestia sighed. "Please keep an eye on her, Eventide," she said softly.

Eventide nodded, before standing up. When she reached the door, she paused, and then turned back around. "Princess, if I may," she began. "It wasn't your fault."

Celestia swallowed back a few tears as she turned back to her paperwork. "I need not be assured, Eventide."

With that, the Seneschal of the Night Princess left the room, and Celestia continued to sign papers by the candlelight.

Author's Note:

A little bit of a filler here, wanted to just explore a few things regarding the royalty of
Equestria, especially Luna